Guardian Angel's Don't Exist...Do They?

She's Got The Wobbly Boot On

No actors were harmed during the making of this chapter...
except for Robert Pattinson....blame Paris Hilton xD

____________
Calculated reactions, lowest barriers found (gas phase, no zero-point energy; reactants and products apart; closed-shell steps only)

reactant: CCC(Cl)/C(Br)=C/F
product: C/C=C/C(Br)=C/F.Cl
barrier: 224 ± 2 kJ/mol
reaction energy: 60 ± 2 kJ/mol

reactant: CCC(Cl)/C(Br)=C/F
product: C=C.FC/C(Br)=C/Cl
barrier: 269 ± 2 kJ/mol
reaction energy: 120 ± 2 kJ/mol

reactant: CCC(Cl)/C(Br)=C/F
product: CC(CCl)/C(Br)=C/F
barrier: 314 ± 2 kJ/mol
reaction energy: -3 ± 2 kJ/mol

reactant: CCC(Cl)/C(Br)=C/F
product: CC/C(=C/F)C(Cl)Br
barrier: 431 ± 3 kJ/mol
reaction energy: 8 ± 2 kJ/mol

reactant: CCC(Cl)/C(Br)=C/F
product: CCC(Cl)/C=C(/F)Br
barrier: 453 ± 2 kJ/mol
reaction energy: 2 ± 2 kJ/mol

* * *

reactant: [BH3-]N/C(C)=[NH+]\C(C)=O
product: BNC(=C)NC(C)=O.[H][H]
barrier: 145 ± 3 kJ/mol
reaction energy: 53 ± 2 kJ/mol

reactant: [BH3-]N/C(C)=[NH+]\C(C)=O
product: CC(=N)O.[BH3-][N+]#CC
barrier: 187 ± 2 kJ/mol
reaction energy: 133 ± 2 kJ/mol

reactant: [BH3-]N/C(C)=[NH+]\C(C)=O
product: CC1=N[BH2-]OC(C)=[NH+]1.[H][H]
barrier: 216 ± 2 kJ/mol
reaction energy: 41 ± 2 kJ/mol

reactant: [BH3-]N/C(C)=[NH+]\C(C)=O
product: C.[BH3-]N/C(C)=N\C#[O+]
barrier: 366 ± 2 kJ/mol
reaction energy: 71 ± 2 kJ/mol

* * *

reactant: ClC1=C[C@H]2S[C@@H]12.O=CCC(=O)F
product: O=C(F)/C=C/O[C@H]1[C@H](Cl)[C@@H]2S[C@H]12
barrier: 123 ± 4 kJ/mol
reaction energy: -120 ± 4 kJ/mol

reactant: ClC1=C[C@H]2S[C@@H]12.O=CCC(=O)F
product: O=C/C=C(\F)O[C@]1(Cl)C[C@H]2S[C@H]21
barrier: 124 ± 4 kJ/mol
reaction energy: -51 ± 4 kJ/mol

* * *

reactant: O=S=O.O=[N+]([O-])O
product: O=[N+]([O-])OS(=O)O
barrier: 56 ± 2 kJ/mol
reaction energy: 35 ± 2 kJ/mol

reactant: O=S=O.O=[N+]([O-])O
product: O=NO.O=S1OO1
barrier: 306 ± 2 kJ/mol
reaction energy: 224 ± 2 kJ/mol

* * *

reactant: CC1C/C1=N/CCO
product: C=C(CC)/N=C\CO
barrier: 236 ± 9 kJ/mol
reaction energy: -73 ± 2 kJ/mol

* * *

reactant: C[C@H]1C[C@](O)(ON)CN1
product: CC(C)NCC(=O)ON
barrier: 356 ± 3 kJ/mol
reaction energy: -23 ± 3 kJ/mol

* * *

reactant: C[C@H]1C[C@H](O)[C@@H]2S[C@]12C
product: CC1=C(C)[C@@H](S)[C@@H](O)C1
barrier: 224 ± 3 kJ/mol
reaction energy: 4 ± 3 kJ/mol

reactant: C[C@H]1C[C@H](O)[C@@H]2S[C@]12C
product: CC1=C(S)[C@@H](O)C[C@@H]1C
barrier: 226 ± 9 kJ/mol
reaction energy: 6 ± 3 kJ/mol

reactant: C[C@H]1C[C@H](O)[C@@H]2S[C@]12C
product: C=C1[C@@H](C)C[C@H](O)[C@@H]1S
barrier: 258 ± 3 kJ/mol
reaction energy: 28 ± 3 kJ/mol

reactant: C[C@H]1C[C@H](O)[C@@H]2S[C@]12C
product: CC(=S)[C@@H]1[C@@H](C)C[C@@H]1O
barrier: 339 ± 9 kJ/mol
reaction energy: 89 ± 3 kJ/mol

reactant: C[C@H]1C[C@H](O)[C@@H]2S[C@]12C
product: CC(C)[C@@]1(C)S[C@H]1C=O
barrier: 377 ± 3 kJ/mol
reaction energy: 37 ± 3 kJ/mol

* * *

reactant: COC#COC1CSC1
product: C1=CSC1.COC=C=O
barrier: 150 ± 3 kJ/mol
reaction energy: -39 ± 3 kJ/mol

reactant: COC#COC1CSC1
product: CO/C=[C-]/[O+]=C1CSC1
barrier: 215 ± 3 kJ/mol
reaction energy: 111 ± 3 kJ/mol

* * *

reactant: O=S=O.c1c[nH]cn1
product: O=S1OC2C=NC1N2
barrier: 122 ± 2 kJ/mol
reaction energy: 118 ± 2 kJ/mol

reactant: O=S=O.c1c[nH]cn1
product: O=S1OC2N=CC1N2
barrier: 134 ± 2 kJ/mol
reaction energy: 127 ± 2 kJ/mol

reactant: O=S=O.c1c[nH]cn1
product: O=S(O)C1C=NC=N1
barrier: 157 ± 3 kJ/mol
reaction energy: 101 ± 2 kJ/mol

reactant: O=S=O.c1c[nH]cn1
product: O=S(O)n1ccnc1
barrier: 181 ± 2 kJ/mol
reaction energy: 41 ± 2 kJ/mol

reactant: O=S=O.c1c[nH]cn1
product: O=S1OC2NC=NC21
barrier: 189 ± 2 kJ/mol
reaction energy: 100 ± 2 kJ/mol

* * *

reactant: CC1(C)CSCC(=O)C1
product: C=C(O)CC(C)(C)C=S
____________

I slammed the glass shot on the table and so did Jeremy and he gave me this weird look with one eye half closed. We just dranked our sixth shot, we haven't drank in five years, and our livers aren't used to this yet. "Are...are you drunk, yet?" I burst out laughing for no apparent reason as he finished his sentence. I cleared my throat, "You haven't won yet, you bloke." I reached for another, very determined to beat this little drinking game. Someone beat me to it and grabbed the glass and pushed the others a side, "I think that's enough amber fluid for tonight, Nova." Heath said.

"Hey come on! I'm on a winning streak!"

"Your not even legal!"

"Hah! Don't be ridiculous! I'm 21!" I then mocked his accent and turned to Jeremy and took his glass, "Drink hail! Jolly wasailers!"

Unrelated to the article above, a table of results:
<<<
Calculated reactions, lowest barriers found (electronic energies, gas phase; reactants and products apart; closed-shell steps only)

From N=CC1(C=O)NON(N)CO1
→ N=CC1(C=O)OCN(N)[NH+]1[O-]: barrier 103 ± 9 kJ/mol, energy change 2 ± 3 kJ/mol  ([1,2] shift of a group)
→ N=CC(C=O)(N[O-])OCN=[NH2+]: barrier 111 ± 9 kJ/mol, energy change 70 ± 9 kJ/mol  (ring opening)
→ N[C@@H]1N2ON(N)CO[C@@]12C=O: barrier 191 ± 3 kJ/mol, energy change 67 ± 3 kJ/mol
→ N=CC(C=O)(NO)OCN=N: barrier 191 ± 3 kJ/mol, energy change -47 ± 3 kJ/mol

* * *

From CC[C@@H](Cl)[C@@H](O)/C=C\N=O
→ CC[C@@H](Cl)[C@H]1O[C@H]1/C=[NH+]/[O-]: barrier 168 ± 9 kJ/mol, energy change 36 ± 3 kJ/mol
→ C/C=C/Cl.O=NC/C=C\O: barrier 274 ± 3 kJ/mol, energy change 105 ± 3 kJ/mol
→ CC[C@]1(Cl)ON=CC[C@@H]1O: barrier 313 ± 9 kJ/mol, energy change -102 ± 3 kJ/mol
→ O=NC[C@H]1CC[C@@H](Cl)[C@H]1O: barrier 353 ± 3 kJ/mol, energy change -57 ± 3 kJ/mol

* * *

From SCON1CCC1
→ C=S.ON1CCC1: barrier 188 ± 2 kJ/mol, energy change 86 ± 2 kJ/mol
→ C1CNC1.O=CS: barrier 245 ± 9 kJ/mol, energy change -100 ± 2 kJ/mol
→ C=CCNOCS: barrier 267 ± 9 kJ/mol, energy change -12 ± 2 kJ/mol
→ C=C.C=NOCS: barrier 274 ± 9 kJ/mol, energy change 48 ± 2 kJ/mol  (retro-[2+2] cycloaddition)

* * *

From NC1(F)CNCOC1
→ F.N=C1CNCOC1: barrier 185 ± 2 kJ/mol, energy change 63 ± 2 kJ/mol  (loss of hydrogen fluoride)
→ C=NCC(N)(F)CO: barrier 251 ± 2 kJ/mol, energy change 25 ± 2 kJ/mol
→ NC1(CF)CNCO1: barrier 266 ± 2 kJ/mol, energy change 19 ± 2 kJ/mol
→ OCC1(F)CNCN1: barrier 272 ± 2 kJ/mol, energy change -2 ± 2 kJ/mol
→ [NH3+]C1(F)[CH-]NCOC1: barrier 322 ± 2 kJ/mol, energy change 298 ± 2 kJ/mol  ([1,3] hydrogen shift)
→ N[C@@H]1COCN[C@@H]1F: barrier 325 ± 2 kJ/mol, energy change 9 ± 2 kJ/mol
→ FC1=COCNC1.N: barrier 337 ± 2 kJ/mol, energy change 94 ± 2 kJ/mol  (loss of ammonia)
→ COCNCC(=N)F: barrier 432 ± 2 kJ/mol, energy change 59 ± 2 kJ/mol

* * *

From C/C(=C/OCP)CS
→ C=P.CC(C=O)CS: barrier 169 ± 2 kJ/mol, energy change 28 ± 2 kJ/mol
→ C/C(=C/O)CS.C=P: barrier 233 ± 2 kJ/mol, energy change 56 ± 2 kJ/mol
→ CC1(COCP)CS1: barrier 245 ± 2 kJ/mol, energy change -4 ± 2 kJ/mol
→ C/C(=C/O)CSCP: barrier 270 ± 3 kJ/mol, energy change -50 ± 2 kJ/mol

* * *

From N[C@H](C#CC=O)[C@@H](N)O
→ NC=C=CC=O.NC=O: barrier 158 ± 3 kJ/mol, energy change -16 ± 3 kJ/mol
→ N.NC(C#CC=O)C=O: barrier 167 ± 3 kJ/mol, energy change 65 ± 3 kJ/mol  (loss of ammonia)
→ N=CC(N)C#CC=O.O: barrier 246 ± 3 kJ/mol, energy change 71 ± 3 kJ/mol  (loss of water)
→ N[C@@H](O)[C@@H]1NC1=C=CO: barrier 268 ± 3 kJ/mol, energy change 119 ± 3 kJ/mol
→ NC(=C=C=CO)C(N)O: barrier 270 ± 3 kJ/mol, energy change 42 ± 3 kJ/mol  ([1,5] hydrogen shift)

* * *

From C#CC(C=S)(OC)C(C)=O
→ C#C/C(=C\S)C(C)=O.C=O: barrier 157 ± 3 kJ/mol, energy change -18 ± 3 kJ/mol  (loss of formaldehyde)
→ C#C/C(=C/S)OC.C=C=O: barrier 178 ± 3 kJ/mol, energy change 80 ± 3 kJ/mol  (loss of ketene)
→ C=C=C(C=S)C(C)=O.C=O: barrier 181 ± 3 kJ/mol, energy change -11 ± 3 kJ/mol  (loss of formaldehyde)
→ C=C=C(C=S)OC.C=C=O: barrier 246 ± 3 kJ/mol, energy change 68 ± 3 kJ/mol  (loss of ketene)
→ C#CC1(OC)CSOC1=C: barrier 251 ± 9 kJ/mol, energy change 54 ± 3 kJ/mol

* * *

From CCCCC(O)NC
→ CCCCC=O.CN: barrier 165 ± 2 kJ/mol, energy change 55 ± 2 kJ/mol  (loss of methylamine)
→ CCCC/C=N/C.O: barrier 217 ± 2 kJ/mol, energy change 40 ± 2 kJ/mol  (loss of water)
→ CCC/C=C/NC.O: barrier 234 ± 2 kJ/mol, energy change 58 ± 2 kJ/mol  (loss of water)
→ CCCC.CNC=O: barrier 330 ± 2 kJ/mol, energy change -10 ± 2 kJ/mol
>>>

"You know it's kind of funny how Terry knows all these foreign languages when she's drunk." Jeremy wondered incredulously.

"How?" Heath asked.

"Watch." Jeremy then looked at me in the eye, "Our last concert was in London and now were heading towards France, how are you planning to greet the crowd?" he asked. I blinked at him like a little baby who didn't understand anything he just said and then blurted out a reply, "Je dirais, 'BONJOUR LES GENS MERVEILLEUSES DE FRANCE' !"

Heath gave him a doubtful look, "Any language?"

"Just try her! It's amazing!"

Heath put his hands on my shoulders, "Nova, Jeremy is a blood's worth bottling." I raised an eyebrow and laughed at the comment he just said.

"No he isn't! He doesn't know Christmas from Bourke Street!"

Heath started laughing and Jeremy gave us both a look, "Hey! What did she say about me?! That ain't fair! I don't know aussie!"

I slumped my head down on the table as I held my stomach, "Ugh, I'm as full as a goog." I grumbled and felt someone patting me in the back. "Nova, I think you need a glass of water."

Jeremy helped me up, "Yeah, aussie's right, let's go." I paid attention to my feet as I had the paranoia of falling or tripping. Left...right...left...right...stop. I grabbed onto Jeremy's shirt since I almost fell back cause of someone stupid infront of me! I glared at Jeremy who had a look of an apology.

I just sat down and recieved my bottle full of H2O until someone snatched it and hid under the stool where I was at. I looked down deviously at him as he gave me a smile...who seemed out of breath.

"May I ask why you are stealing my water?"

"I'm thirsty."

"I can see that."

"I can see that your half-smashed."

"I wouldn't be talking...." I trailed off as I searched the memory part of my brain which was a bit fuzzy at the moment, "I forgot your name."

"It's Robert."

"Oh...right." Well...he didn't have to say seeing that I would probably forget the next morning or forget this whole thing ever happened, "I'm Terry."

"I know."

"Are you running away from something?"

He started to drink the water which pissed me of cause I got it first and my throat is dying for something cool and fresh, "More like someone." he answered.

"What in the name of buggery told you could have a sip from my water bottle?!"

"Such an accent." he complimented.

"Got it from my aussie friend."

He stood up and handed me a ten, "Got to go, looks like my hiding spot has been revealed." and with that he went away.

Jeremy found me still glaring at a random direction, "Da hell happened to you? And where did you get that ten dollar bill?"

"Some limey prick asked for a lap dance and then gave me ten bucks!"

"Are you trying out to be a prostitute so soon?"

"Like hell!"

I felt a tap on the shoulder and found some over sized man...and when I say oversized I mean get him the hell away from me!

"Hey, what's your name?" he asked leaning over me and had a lustful look.

"It's Claire and I'm not interested!" I backed behind Jeremy who gave the guy a hateful glare. "You heard the girl, leave her alone!" he seemed to push Jeremy away and now I am being intimidated by alcohol.

"Listen, I don't want any trouble. So just leave me alone." he grabbed both my shoulders and still had that sick smirk.

"Who's going to stop me?"

"Me you filthy root rat." Ledger growled as Nolan was behind him with two tall guys, who are probably bouncers.

"Please escort this lame excuse of a man out of the room." I tip-toed behind Heath where Jeremy was rubbing the back of his head and then stared at his hand. My eyes widen as he looked like he was about to loose his balance.

"Jeremy? Are you okay?"


"What is it?"

"...Take me to a hospital." and with that he collapsed as I caught him. I stared at him in horror and felt something wet and gooey from the back of his head, "Oh god..." my hand shook at the sight of the blood.

"Heath!" I called as he rushed to my side.

"What happened?"

"It's Jeremy! He's bleeding!"
♠ ♠ ♠
well...this is getting interesting xD

French sentence ment, "I would say, 'Hello! Wonderful people of France!"
I think?

and the aussie phrases are...
Heath: Nova, Jeremy is an excelent, helpful bloke(guy).
Terry: No he isn't! He's a bit slow in the head!